Slovenia: Successful infrastructure is vital for a successful economy
Posted: 12 February 2014 | | No comments yet
The railway has a long tradition in Slovenia. The first train arrived in 1846 and brought with it industrial development, new posts and overall progress. Nearly 170 years later, Slovenske železnice (SŽ/Slovenian Railways) are still a vital link in the Slovenian logistical chain, an indispensable part of public passenger transport, the largest exporter of services, and the largest logistical company in Slovenia.

SŽ are committed to providing modern, effective and competitive rail transport
Pasted in at this point: numbers from a calculation
'''
Computed activation energies (gas phase, electronic energies; relative to separate molecules; closed-shell steps only)

reactant: COCCc1c[cH:1]cc[cH:2]1.C[BH:3]C
product: COCCC1=C[CH2:1]C=C[CH:2]1[B:3](C)C
bonds: broken B3-H4; formed C1-H4, C2-B3
barrier: 177 ± 4 kJ/mol

reactant: COCC[c:1]1cc[cH:2]cc1.C[BH:3]C
product: COCC[C:1]1([B:3](C)C)C=C[CH2:2]C=C1
bonds: broken B3-H4; formed C1-B3, C2-H4
barrier: 182 ± 4 kJ/mol

* * *

reactant: CC(C)=N[NH:2]BC=[CH2:1]
product: CC(C)=[N+]=[N:2]/[BH-]=C\[CH3:1]
bonds: broken N2-H3; formed C1-H3
barrier: 277 ± 3 kJ/mol

reactant: C=CBN[N:1]=C(C)[CH3:2]
product: C=CBN[NH:1]C(C)=[CH2:2]
bonds: broken C2-H3; formed N1-H3
barrier: 294 ± 2 kJ/mol

reactant: C[C:4](C)=[N:3]NB[CH:2]=[CH2:1]
product: C[C:4]1(C)[CH2:1][CH:2]2BN[N:3]21
bonds: formed C1-C4, C2-N3
barrier: 332 ± 2 kJ/mol

reactant: C=CB[NH:1]N=[C:2](C)[CH3:3]
product: C=C/[BH-]=[N:1]/[N+]#[C:2]C.[CH4:3]
bonds: broken N1-H4, C2-C3; formed C3-H4
barrier: 355 ± 2 kJ/mol

* * *

reactant: CC([CH2:3][O:2][CH2:1]C)=[O:4]
product: CC(=[CH2:3])[OH:4].C[CH:1]=[O:2]
bonds: broken C1-H5, O2-C3; formed O4-H5
barrier: 256 ± 1 kJ/mol

reactant: CCO[CH2:1]C(C)=[O:2]
product: CCO/[CH:1]=C(\C)[OH:2]
bonds: broken C1-H3; formed O2-H3
barrier: 290 ± 1 kJ/mol

reactant: CCOCC([CH3:1])=[O:2]
product: CCOCC(=[CH2:1])[OH:2]
bonds: broken C1-H3; formed O2-H3
barrier: 294 ± 1 kJ/mol

reactant: CC(=O)C[O:2][CH2:1][CH3:3]
product: CC(=O)C[OH:2].[CH2:1]=[CH2:3]
bonds: broken C1-O2, C3-H4; formed O2-H4
barrier: 306 ± 1 kJ/mol

reactant: O=[C:2](COC[CH3:1])[CH3:3]
product: O=[C:2]1COC[CH2:1]1.[CH4:3]
bonds: broken C1-H4, C2-C3; formed C1-C2, C3-H4
barrier: 391 ± 1 kJ/mol

* * *

reactant: NOC(F)[CH:1]=[O:2].O[SiH](CCl)[NH2:3]
product: NO[C@@H](F)[C@@H:1]([OH:2])[NH:3][Si@H](O)CCl
bonds: broken N3-H4; formed C1-N3, O2-H4
barrier: 148 ± 3 kJ/mol

reactant: NO[CH:1](F)[CH:2]=O.N[SiH:3](O)CCl
product: NO[CH2:1]F.N[Si:3](O)(CCl)[CH:2]=O
bonds: broken C1-C2, Si3-H4; formed C1-H4, C2-Si3
barrier: 299 ± 4 kJ/mol

-----

Calculated start, saddle point and product (gas phase, electronic energies; ±3 kJ/mol)

CC(S)(C=O)C(N)=C=O → C[C@@]1(C=O)S[C@@]1(N)C=O

Reactant (Å):
C -0.849 1.183 -0.748
C 0.215 0.126 -0.459
S 1.873 0.705 -0.972
C -0.049 -1.072 -1.369
O -0.098 -2.212 -0.986
C 0.219 -0.296 0.980
N -0.986 -0.852 1.510
C 1.317 -0.235 1.720
O 2.209 -0.164 2.464
H -1.813 0.822 -0.392
H -0.609 2.105 -0.220
H -0.910 1.392 -1.816
H 1.616 2.008 -0.822
H -0.195 -0.809 -2.431
H -1.185 -0.547 2.451
H -0.997 -1.862 1.459

Transition state (Å), 126 kJ/mol above it:
C -0.905 1.250 -0.760
C 0.127 0.141 -0.572
S 1.802 0.654 -1.069
C -0.209 -1.032 -1.485
O -0.269 -2.181 -1.131
C 0.302 -0.320 0.838
N -0.700 -0.825 1.568
C 1.526 0.073 1.437
O 2.282 -0.275 2.294
H -1.902 0.925 -0.451
H -0.618 2.122 -0.178
H -0.951 1.537 -1.811
H 1.859 0.993 0.497
H -0.423 -0.737 -2.527
H -1.663 -0.652 1.342
H -0.501 -1.385 2.378

Product (Å), at -57 kJ/mol:
C -0.790 1.539 -0.606
C -0.172 0.157 -0.588
S 1.596 0.043 -1.043
C -0.924 -0.805 -1.468
O -1.184 -1.958 -1.218
C 0.455 -0.381 0.628
N 0.234 -1.619 1.105
C 1.134 0.534 1.596
O 1.571 0.111 2.641
H -1.761 1.533 -0.109
H -0.147 2.270 -0.128
H -0.930 1.852 -1.641
H 1.241 1.581 1.294
H -1.227 -0.355 -2.428
H -0.191 -2.294 0.493
H 0.852 -1.919 1.841

Bond lengths, start to saddle to product (Å; atoms in order): S3–H13 1.34, 1.60, 2.82; S3–C6 2.75, 2.61, 2.07; C8–H13 3.40, 1.36, 1.09


CCC(N)(CO)NC → CCC(=N)CO.CN (loss of methylamine)

Reactant (Å):
'''
The text goes on here.
In the last few years we have had to cope with numerous challenges set in front of us by the economic recession and the liberalisation of the European rail freight market. Our cargo does more than 90% of its business in cross-border transport and is thus closely dependent on conditions on the European and world markets. The decline in the industrial production over recent years has primarily affected industrial branches which are among the most frequent users of rail transports. On the other side of the spectrum, our passenger company has also been struggling to gain new ground. As is true also of other European operators, we have been faced by the increasing competition of low-cost airlines and with the services of smaller, flexible road carriers.
It is clear that Slovenian and European railways face many challenges and we are therefore continuously adjusting our services to the expectations of our clients. This is accompanied by a strict rationalisation of our company, which allows us to offer our users competitive prices. By combining various measures (revenues and costs) we have managed to significantly improve our net profit. In 2013, the SŽ Group achieved €500 million of operating revenues, which is about 10% more than in 2012. We have also significantly increased our net profit, which reached €13 million. In the difficult circumstances which still pervade the Slovenian economy, this is, I am convinced, a great achievement that we can be proud of.
We brought about these achievements primarily by focusing our urgent measures on setting-up an efficient organisational structure and a consistent cost reduction, as it was quickly clear that we would not be able to rely solely on growing revenues. An important step on this path was the deal with the unions of all the companies, according to which our employees have for the last two years given up part of their pay and some other rights. The negotiations with the traditionally strong unions were long and hard, and I am glad to say that finally we managed to find common ground for the good of our group.
In the last two years we have also thoroughly changed the organisation of our company, in accordance with the EU legislation. The once integrated company was transformed in 2011 into a state-owned holding company which now manages the cargo, passenger transport, infrastructure, maintenance and traction companies, plus other subsidiaries.
An important part of our striving towards a more modern, effective and competitive SŽ was a thorough structural simplification of all the companies, which are part of the SŽ Group, in 2012. With it, we massively reduced the number of organisational units from 216 to 40 and significantly reduced the number of managerial posts. In 2013 we continued by centralising strategic support functions. With these changes and the resulting reductions in the number of employees we made a big step towards achieving our goal – setting-up a lean, dynamical and cost-effective SŽ Group.
We have also been making many efforts on the side of the revenues and in 2013 we managed to achieve good results. Both in our cargo and passenger companies we exceeded our financial expectations, and also transported more cargo and passengers than planned, and more than in 2012. In this way we continued the upward trends in our cargo company of the last five years.
I am especially pleased that by working to an active marketing approach we managed to increase the net sales revenues of SŽ Cargo, in spite of foreign competitors. Our future goal is to at least keep our cargo’s market share. We will continue developing new products, logistics and other additional activities by cooperating closely with our business partners. We will increasingly internationalise our business and strive to strengthen our position on international markets, which account for more than 90% of our cargo. The strategic cooperation with the Port of Koper is especially important as it is one of the most important sources of our traffic flows.
Next comes a data listing. The text continues afterwards.
/*
Isomers by computed energy, kJ/mol (gas phase, no zero-point energy; best shapes found; machine-learned potential, ±3 kJ/mol)

isomer,energy
CC(Cl)OCB(O)O,0
COCC(Cl)B(O)O,22
OB(O)COCCCl,34

isomer,energy
C=C1C[C@H](C)C[C@@H]1OC,0
C=C(C)/C(=C/CC)OC,43
C=C(C)C(/C=C/C)OC,58
C=C1C[C@H](CC)[C@@H]1OC,87

isomer,energy
C[Si]1(Cl)NC=NCC1=S,0
C[Si]1(Cl)N=CNCC1=S,7
C[Si@]1(Cl)N=CN2C[C@]21S,97

isomer,energy
COCc1ccc(N)cc1,0
NC1=C[C@H]2COC[C@@H]2C=C1,85
COCC1C=CC(=N)C=C1,104
COCC1=CCC(=N)C=C1,112
*/
For passenger traffic we will continue the refurbishment of our diesel motor units and passenger wagons in order to offer our passengers a new quality of travelling. We will actively participate in setting-up the integrated public passenger transport system in which we see the railway transport as the backbone of the national system.
Though we cannot complain about the scarcity of our plans, there is a big impending factor – the public railway infrastructure, owned by the state, is in poor condition. For the last 20 years Slovenia has been building highways and not making investments to improve the railway infrastructure. The outdated tracks directly influence the quality of our services as they make travel times longer and inadequate axle loads on various sections impede our cargo business. Furthermore, there is a section of our core track from the Port of Koper towards Hungary that is still not electrified.
It seems that the state – as the owner of the railway infrastructure – has, after many decades of its neglect, finally come to the conclusion that modern railway infrastructure is one of the foundations of a successful economy. There are currently a series of major investment works underway on our network. The renovation of the Grosuplje–Kočevje line will, after more than 40 years, again make it possible for passenger trains to run. Comprehensive modernisation and electrification is underway on the 109km-long Pragersko–Hodoš section. This is still the only section of the Pan-European Corridor V that is not electrified, and also part of the Rail Freight Corridor 5. After the works have been completed, trains will be able to run on the track with speeds of up to 160km/h.
Intensive works are also already in progress on the Koper–Divača line which links the Port of Koper with its hinterland. By reconstructing the Koper freight station, plus other stations, and by upgrading the supply of electricity, the track’s capacity will increase from 72 to 82 trains per day.
Two important projects which must also be mentioned are the implementation of GSM-R on the whole Slovenian network and the implementation of ERTMS/ETCS on the Rail Freight Corridor 6. Both projects are to be finished by the end of 2015 and they will significantly contribute to the safety and competitiveness of Slovenian transport routes.
These aforementioned projects are extremely important, not just for our company, but for the entire Slovenian logistics sector. However, these projects are not enough. Plans for a second track between Koper and Divača have long been thought of. Its construction is without doubt Slovenia’s most important infrastructure project for the coming years. The average capacity of the single-track between the port and its hinterland is on average used more than 90%, on some days even considerably more. Maintenance on the track causes additional delays and costs which is not acceptable to our customers. The port’s cargo is increasing from year-to-year, and the same is true for its share in our cargo business. At the moment the transport of goods for the Port of Koper is about 60% of all our cargo. In spite of works already underway on the existing track, the construction of a second track is vital, as studies predict further increase of railway cargo flows between Koper and Divača.
Furthermore, we will have to eliminate other infrastructure bottlenecks which hinder our development. The Zidani Most–Maribor track should be upgraded to the D4 category, and this should be followed by upgrading the track between Maribor and Šentilj on the Austrian border. In the long-term a second track on this section will also be needed, as well as the second track on the Ljubljana–Jesenice section, with the connection to the airport. The state plans to invest more than €5 billion for railway infrastructure, and works are also planned on the port’s infrastructure.
The policy of the EU is clear – the railway infrastructure development is one of the cornerstones of all successful economies. I am convinced that decision-makers in Slovenia have also come to the conclusion that upgrades and construction of railway infrastructure are vital parts of encouraging the growth of the national economy.
I am firmly convinced that the railways in Europe and Slovenia have a bright future in front of them. For 2014 we plan further growth of transported goods and passengers. We also envisage expanding beyond our country’s borders and offering comprehensive cross-border logistical solutions. This will only be possible by close cooperation of all the operators in order to offer our clients competitive prices and schedules, door-to-door transport and one-stop-shop concepts. On the home front we will continue the optimisation of our system and strive to ensure all the urgent investments, together with the state as our owner. All the listed measures have only one goal – the satisfaction of our clients, which we will only be able to achieve by harmonising all shareholders in the logistical process and by providing top-notch quality of our services.
[simulation data, not part of this piece]
+++
Calculated barriers (electronic energies, gas phase; closed-shell steps only)

reaction, barrier (kcal/mol)
C=CO[C@H](C)[C@@H](C)COCF>>C/C=C(\C)COCF.CC=O  48 ± 1
C=CO[C@H](C)[C@@H](C)COCF>>C=CC(C)COCF.CC=O  50 ± 1
C=CO[C@H](C)[C@@H](C)COCF>>C=CC(C)COCF.C=CO  65 ± 1
C=CO[C@H](C)[C@@H](C)COCF>>C/C=C(\C)COCF.C=CO  67 ± 1
C=CO[C@H](C)[C@@H](C)COCF>>C=COC(C)C(=C)C.OCF  72 ± 1
C=CO[C@H](C)[C@@H](C)COCF>>C=CO[C@H](C)[C@@H](C)CF.C=O  81 ± 1
C[Si@]12CC[C@H](CO1)NC2>>C=[NH+]C1CC[Si-](C)OC1  75 ± 2
C[Si@]12CC[C@H](CO1)NC2>>C[Si]1=CNC(CO)CC1  80 ± 1
C[Si@]12CC[C@H](CO1)NC2>>CCC1CO[Si](C)=CN1  94 ± 1
C[Si@]12CC[C@H](CO1)NC2>>CC[Si]1(C)CN=CCO1  100 ± 2
C[Si@]12CC[C@H](CO1)NC2>>C[Si@@]12CCC[C@@H](NC1)O2  105 ± 1
C[Si@]12CC[C@H](CO1)NC2>>C[Si@@]12CN[C@@H](CCO1)C2  108 ± 1
+++
Dušan Mes joined Slovenske železnice in November 2011 as Member of the Management Board responsible for Transport. In March 2012 he was appointed as the company’s General Manager. He is an economist by education and before joining Slovenske železnice, Dušan worked in various companies, starting in financial departments and later on taking over posts of Finance Director and General Manager. He is also a Member of the Management Committee of the Community of European Railway and Infrastructure Companies (CER).